~~~
Calculated relative energies of isomers, eV (electronic energies, gas phase; best shapes found; from a machine-learned potential, ±0.03 eV)

CC1=C2CC=C2CCS1  0.00
C=C/C(C#CC)=C/CS  0.83
C=CC1=C=C(C)SCC1  1.03
C=CC(=C=CC)CC=S  1.05
C=C=C=C(C=C)CCS  1.40
C=C[C@@H]1C2=C(C)SC[C@H]21  1.43


Calculated reactions (gas phase, electronic energies; closed-shell steps only; machine-learned potential)

reaction, barrier (eV)
N=CC(O)(/C=C(/N)O)PNN >> NNP[C@]1(O)[C@@H](C(N)=O)[C@H]1N  0.36 ± 0.03
N=CC(O)(/C=C(/N)O)PNN >> N.N=CC(O)(C=C=O)PNN  1.90 ± 0.03
N=CC(O)(/C=C(/N)O)PNN >> N=C[C@]1(O)[C@@H]([C@@H](N)O)P1NN  2.00 ± 0.03
CSC([SiH3])(CN)CC=O >> CS[C@]1([SiH3])CN[C@@H](O)C1  2.32 ± 0.03
CSC([SiH3])(CN)CC=O >> CS[SiH2]C(CN)CC=O  2.74 ± 0.03
CSC([SiH3])(CN)CC=O >> C=CO.CSC(=[SiH2])CN  3.02 ± 0.03
CSC([SiH3])(CN)CC=O >> CSC([SiH3])(/C=C\O)CN  3.09 ± 0.03
CSC([SiH3])(CN)CC=O >> CSC(C)([SiH3])CNC=O  3.11 ± 0.03
N[C@H]1C[C@@H]2C[C@H]1C2 >> C=CCC(N)C=C  2.74 ± 0.09
N[C@H]1C[C@@H]2C[C@H]1C2 >> C[C@@H]1CC=C[C@@H]1N  2.92 ± 0.09
N[C@H]1C[C@@H]2C[C@H]1C2 >> C1=C[C@@H]2C[C@H]1C2.N  3.23 ± 0.02
N[C@H]1C[C@@H]2C[C@H]1C2 >> C[C@@H]1C[C@H](C=N)C1  4.06 ± 0.02
N[C@H]1C[C@@H]2C[C@H]1C2 >> [NH3+][CH-]CC1C=CC1  4.10 ± 0.02
N[C@H]1C[C@@H]2C[C@H]1C2 >> N=CCC1CCC1  4.14 ± 0.02
CCNC1(C)CC=C1C >> C=C/C(C)=C(\C)NCC  1.25 ± 0.03
CCNC1(C)CC=C1C >> CC1=C(C)CC1.CC=N  2.42 ± 0.03
CCNC1(C)CC=C1C >> C/C=C/C/C(C)=N/CC  2.63 ± 0.03
CCNC1(C)CC=C1C >> CC[NH2+]C1(C)C=C[C-]1C  2.97 ± 0.03
CNC(C)(O)NOC >> CN.CONC(C)=O  1.70 ± 0.02
CNC(C)(O)NOC >> CN/C(C)=N\OC.O  1.72 ± 0.02
CNC(C)(O)NOC >> C/N=C(/C)NOC.O  2.05 ± 0.02
CNC(C)(O)NOC >> CN.CO/N=C(\C)O  2.28 ± 0.02
O=C1COC2=N[C@H](S)[C@@H]1C2 >> O=C1CO[C@]2(/N=C/S)C[C@H]12  1.49 ± 0.03
O=C1COC2=N[C@H](S)[C@@H]1C2 >> O=C1COC2=[NH+][C@H]([S-])[C@@H]1C2  2.04 ± 0.04
O=C1COC2=N[C@H](S)[C@@H]1C2 >> O=C1COC2=CC1C=N2.S  2.29 ± 0.03
O=C1COC2=N[C@H](S)[C@@H]1C2 >> O[C@@]12CO[C@]13C[C@H]2C(S)=N3  2.89 ± 0.03
O=C1COC2=N[C@H](S)[C@@H]1C2 >> O=C1CC/C(=N\C=S)OC1  2.94 ± 0.03
O=C1COC2=N[C@H](S)[C@@H]1C2 >> OC1=COC2=N[C@H](S)[C@@H]1C2  3.12 ± 0.03
O=C1COC2=N[C@H](S)[C@@H]1C2 >> O=CCOC1=NC(S)C=C1  3.54 ± 0.03


Computed reactions, easiest found (gas phase, electronic energies; relative to separate molecules; products apart, ions in contact; closed-shell steps only)

reaction, reaction energy, barrier (kcal/mol)
OC1CBCO1.S=[C-]/N=C1\C2O[S+]12 >> O[C@H]1CB(S[CH-]/N=C2\[C@H]3O[S+]23)CO1  -29.0 ± 1.0  15.9 ± 0.9
Cc1nsc(F)c1C.O=C1CSOO1 >> C=C1C(C)=C(F)SN1C1(O)CSOO1  +23.0 ± 1.0  43.5 ± 1.0
CC[C@]1(PO)O[C@H]1C >> CC/C(=[PH+]/[O-])C(C)O  -3.6 ± 0.6  35.2 ± 0.6
CC[C@]1(PO)O[C@H]1C >> CC/C(=P\O)C(C)O  -15.1 ± 0.6  50.2 ± 0.6
CC[C@]1(PO)O[C@H]1C >> CCC(=O)C(C)PO  -26.4 ± 0.6  52.5 ± 0.6
CC[C@]1(PO)O[C@H]1C >> C=CC(O)(CC)PO  -6.9 ± 0.6  62.7 ± 0.6
C[SiH2]/C(=C/C(N)Br)CCO >> C[SiH2]/C(=C/C=[NH2+])CCO.[Br-]  +11.4 ± 0.7  17.4 ± 0.7
C[SiH2]/C(=C/C(N)Br)CCO >> C=C(CC(N)Br)[SiH2]C.C=O  +20.4 ± 0.7  52.5 ± 0.7
C[SiH2]/C(=C/C(N)Br)CCO >> C=C(/C=C(\N)Br)[SiH2]C.CO  +24.8 ± 0.7  78.6 ± 2.1
C=C1O[C@H](O)[C@]1(Cl)C(C)C >> CC(=O)C(Cl)(C=O)C(C)C  -19.3 ± 0.7  43.6 ± 0.7
C=C1O[C@H](O)[C@]1(Cl)C(C)C >> C=C(O)C(Cl)(C=O)C(C)C  -9.7 ± 0.7  44.0 ± 0.7
C=C1O[C@H](O)[C@]1(Cl)C(C)C >> C=C=O.CC(C)/C(Cl)=C\O  +14.6 ± 0.7  51.6 ± 0.7
C=C1O[C@H](O)[C@]1(Cl)C(C)C >> C=C1OC(O)C1=C(C)C.Cl  +14.3 ± 0.7  58.8 ± 0.7
C=C1O[C@H](O)[C@]1(Cl)C(C)C >> C=C=C(Cl)C(C)C.O=CO  +9.5 ± 0.7  64.5 ± 0.7
C=C1O[C@H](O)[C@]1(Cl)C(C)C >> C=C1OC(O)=C1C(C)C.Cl  +25.3 ± 0.7  64.9 ± 0.7
~~~

How many lines further up contain "NH3"?

1

Your search resulted in 6 documents.
Studies on the destruction by marine borers of fishing boats along the north-eastern Black Sea coasts of Turkey
1980 - IRG/WP 451
Marine wood-boring organisms are attacking fishing boats along the northeastern coasts of the Black Sea, Turkey. The damage and the intensity of attack of Teredo navalis L in fishing boats were studied....
O A Sekendiz, R Ilhan
Studies on the destruction by marine wood boring organisms of fishing boats in the Eastern Black Sea of Turkey
1977 - IRG/WP 427
The present paper concerns the problem of fishing boats which are attacked by wood boring organisms in the Black Sea of Turkey. The aims of this study are: 1) to identify the marine wood boring organisms attacking fishing boats in the Northern Black Sea of Turkey; 2) to identify the wood species that are used in boat building construction and assess their durability; 3) to assess the degree of att...
R Ilhan, O A Sekendiz
Destruction of two tropical timbers by marine borers and micro-organisms in Goa waters (India)
1992 - IRG/WP 92-4176
The paper deals with the pattern of microbial attack in relation to marine borer damage of test panels of African rosewood and Brazilian jackwood exposed in Goa waters (Western India) for a period of seven months. The degradation of wood cell walls in both the timber samples occurred due to infestation of soft-rot fungi and tunnelling bacteria. African rosewood, which was severely damaged by tered...
L N Santhakumaran, A P Singh
Observations on the destruction of fishing craft in India by marine wood-borers with special reference to the West Coast
1981 - IRG/WP 468
The paper highlights the economic importance of the destruction of fishing craft in India by marine wood-destroying agencies. The annual loss involved is to the extent of over 94 million rupees. Thirty-nine spectes and one variety of woodborer have so far been recorded from India, of which Bankia campanellata, Bankia carinata, Bankia rochi, Dicyathifer manni, Lyrodus pedicellatus, Teredo clappi, T...
L N Santhakumaran, J C Jain
Destruction of wood and mangrove vegetation by marine borers in Goutami-Godavari estuary, east coast of India
1993 - IRG/WP 93-10021
This paper deals with the nature and extent of destruction caused by marine boring organisms to wood and mangrove vegetation in the Goutami-Godavari estuary along the east coast of India. Fifteen species, comprising of 11 teredinids, 1 pholad and 3 sphaeromatids were recorded from the area. For the first time, seasonality of recruitment, abundance and growth were studied for important species occu...
K S Rao, L N Santhakumaran, M Balaji, V V Srinivasan
Observations on the destruction of fishing craft in India by marine wood-borers with special reference to the West Coast
1981 - IRG/WP 472
The paper highlights the economic importance of the destruction of fishing craft in India by marine wood-destroying agencies. The annual loss involved is to the extent of over 94 million rupees. Thirty-nine spectes and one variety of woodborer have so far been recorded from India, of which Bankia campanellata, Bankia carinata, Bankia rochi, Dicyathifer manni, Lyrodus pedicellatus, Teredo clappi, T...
L N Santhakumaran, J C Jain